
Moussa Aoun


Aoun is a Master of Architecture student and an architectural professional based in Metro Detroit. Aoun is currently finishing up his studies at LTU and exploring his research interest at the intersection of architecture and ecology. What excites Aoun about being an architect is how multidisciplinary design research is. Studying and analyzing history, sociology, ecology, economics, and geography among other forces is how Moussa likes to begin any of his design work. According to Aoun, meaningful architecture is rooted in context, and context is understood by distilling the input from these different forces.

What follows is calculated results that someone left in the text.
Isomers, calculated energies in kcal/mol (electronic energies, gas phase; best shapes found; from a machine-learned potential)

| isomer | energy |
|---|---|
| C=NC(N)SCO | 0.0 |
| CN1OCSC1N | 24.4 ± 0.5 |
| CN(C=N)OCS | 32.8 ± 0.5 |

| isomer | energy |
|---|---|
| CC(C)c1nn(N)nc1Cl | 0.0 |
| CC(C)c1c(Cl)nnn1N | 2.4 ± 0.7 |
| CC(C)C1(N)N=NN=C1Cl | 5.9 ± 0.7 |
| CC(C)C1C(Cl)=N[N-][N+]1=N | 31.6 ± 0.7 |
| CC(C)[C-]1C(Cl)=NN[N+]1=N | 32.0 ± 0.7 |
| CC(C)=C1C(Cl)=NNN1N | 33.0 ± 0.7 |

| isomer | energy |
|---|---|
| O=C1NCC[Si@H]2CCCC[C@H]12 | 0.0 |
| NCC[SiH]1CCCCC1=C=O | 25.7 ± 0.8 |
| NCC[Si@H]1CCC[C@H]2C(=O)[C@H]21 | 48.1 ± 0.8 |
| NCC[SiH2]CCCC=C=C=O | 76.3 ± 0.8 |

| isomer | energy |
|---|---|
| C/C=C(\C)F | 0.0 |
| CC(C)=CF | 1.5 ± 0.3 |
| C=C(C)CF | 3.9 ± 0.3 |


Computed reactions and barriers (gas phase, electronic energies; reactants and products apart; closed-shell steps only)

CO[CH:2]([O:1]C)[CH:3](C)C → CO[CH:2]=[C:3](C)C.C[OH:1] (loss of methanol): broken O1–C2, C3–H4; formed O1–H4; Ea = 69 ± 1 kcal/mol   ΔE 21 ± 1 kcal/mol

CO[CH:1](C(C)C)[O:2][CH3:3] → CO[C:1](C(C)C)=[O:2].[CH4:3] (loss of methane): broken C1–H4, O2–C3; formed C3–H4; Ea = 89 ± 2 kcal/mol   ΔE -19 ± 1 kcal/mol

CC(C)C(O[CH3:1])[O:2][CH3:3] → CC(C)C(O[CH2:1][CH3:3])[OH:2] (rearrangement): broken C1–H4, O2–C3; formed C1–C3, O2–H4; Ea = 112 ± 2 kcal/mol   ΔE -14 ± 1 kcal/mol

* * *

C/N=[C:1]1/C(C)(C)C[CH2:3][O:2]1 → C/N=[CH:1]/C(C)(C)C[CH:3]=[O:2] (rearrangement): broken C1–O2, C3–H4; formed C1–H4; Ea = 83 ± 1 kcal/mol   ΔE 13 ± 1 kcal/mol

C/N=C1/C(C)(C)[CH2:3][CH2:2][O:1]1 → C/N=C(/C(C)(C)[CH:3]=[CH2:2])[OH:1] (rearrangement): broken O1–C2, C3–H4; formed O1–H4; Ea = 85 ± 1 kcal/mol   ΔE 13 ± 1 kcal/mol

* * *

CNN1SC=C1C[NH2:3].O=C(Cl)C1=[N:2][S:1]1 → CNN1SC=C1C[NH2+:3]/[N:2]=C(\C(=O)Cl)[S-:1] (two become one): broken S1–N2; formed N2–N3; Ea = -2 ± 1 kcal/mol   ΔE -22 ± 1 kcal/mol

* * *

C[S:1][CH:2](N)/C(=N\[SH:3])N[SiH3] → C[SH:1].N/[CH:2]=C(\N=[S:3])N[SiH3] (loss of methanethiol): broken S1–C2, S3–H4; formed S1–H4; Ea = 34 ± 1 kcal/mol   ΔE 29 ± 1 kcal/mol

CSC(N)/C(N[SiH3])=[N:1]\[SH:2] → CSC(N)/C(=[NH+]/[SiH3])[NH:1][S-:2] ([1,2] hydrogen shift): broken S2–H3; formed N1–H3; Ea = 46 ± 1 kcal/mol   ΔE -1 ± 1 kcal/mol

CSC(N)/C(=[N:1]\S)[NH:2][SiH3] → CSC(N)/C([NH:1]S)=[N:2]\[SiH3] ([1,3] hydrogen shift): broken N2–H3; formed N1–H3; Ea = 48 ± 1 kcal/mol   ΔE 4 ± 1 kcal/mol

C[S:1][CH:2](/C(=N\S)N[SiH3])[NH2:3] → C[SH:1].[SiH3]N/C(=N/S)[CH:2]=[NH:3] (loss of methanethiol): broken S1–C2, N3–H4; formed S1–H4; Ea = 52 ± 1 kcal/mol   ΔE 23 ± 1 kcal/mol

CSC(N)/[C:1](=N\[SH:2])N[SiH3] → CS[C@@H](N)[C@H:1](N=[S:2])N[SiH3] ([1,3] hydrogen shift): broken S2–H3; formed C1–H3; Ea = 77 ± 2 kcal/mol   ΔE 29 ± 2 kcal/mol

CS[CH:1](N)/[C:2](=N\S)[NH:3][SiH3] → CS[CH2:1]N.[SiH3][N:3]=[C:2]=NS (fragmentation): broken C1–C2, N3–H4; formed C1–H4; Ea = 101 ± 1 kcal/mol   ΔE 25 ± 1 kcal/mol


Isomers, calculated energies in kcal/mol (gas phase, electronic energies; best shapes found)

isomer,energy
C=C1CN=C(CCC)S1,0.0
CCCC1=N[C@@H]2C[C@@H]2S1,7.5 ± 0.6
[C-]#[N+]CC(=C)SCCC,30.0 ± 0.6
CCC=C=NCC(C)=S,32.6 ± 0.6

---

isomer,energy
CC#CC(CC=O)C(C)=O,0.0
CC(=O)C1=C=C(C)OCC1,16.6 ± 0.4
CC1=C2/C(=C(\C)O)C2CO1,44.0 ± 0.4

---

isomer,energy
CC(=O)N(C)C(C)CCl,0.0
C[C@@H]1O[C@@H](Cl)[C@H](C)N1C,13.2 ± 0.6
C=C[C@H](Cl)O[C@@H](C)NC,29.2 ± 0.6

---

isomer,energy
CC1COC=C1N,0.0
C=C/C(N)=C\OC,17.4 ± 0.5
COC1CC=C1N,22.3 ± 0.5
CO[C@@H]1C(=N)[C@H]1C,38.1 ± 0.5

---

isomer,energy


From Resistance to Resilience: Reinvigorating Wetland Ecology Along the Detroit River


Architecture [M.Arch]


The architectural and engineering goals pursued in most cities along river edges such as Detroit during the 19th and 20th centuries, were justified for that time as they supported the rapid growth of those cities. Such goals aimed to provide flood safety, separate sewage, and facilitate trade and transportation. However, the relationship shaped between the Detroit River and the urban form around it during that time presented a conflict between two systems: the natural and the built. Civic needs fueled by the industrial revolution and an economy for growth were favored over the natural system and the ecological services that it offered. Thus, the design of these systems failed to incorporate the dynamic and spatial qualities of rivers, and urbanization during that time was basically “building on top of the environment” (Hajer et al. 2020). Such an approach created issues like the increase of an impermeable footprint that in turn increases polluted runoff that enters our waterways, the complete loss of ecosystems and habitats due to extensive armoring of the river edge, and the erasure of wetlands, which constituted the first nature of the Detroit River prior to settlement. Nowadays, the vulnerability of those engineered systems is starting to show as they reach a tipping point where they are failing in front of natural forces due to climate change. It is then necessary to anticipate the situation and build resiliency along the edge of the Detroit River through a framework of social-ecological resilience, where treating nature as a stakeholder and an ally is an inseparable part of thinking about cities, and where nature-based solutions, where the power and intelligence of nature are taken as a starting point for finding solutions. (Hajer et al. 2020)

The project came into fruition after a process of serial investigation where managing stormwater runoff on site is the structuring element. Spatial morphology is influenced by the relationship of the building to the site, and how together, they both operate as a system that elevates stormwater management and creates exciting and immersive indoor and outdoor spaces while doing so. Reducing the impervious footprint of the site and reinvigorating wetland ecology within the site and the building are some of the key design strategies within the project. Other strategies aim to increase the connection between Detroiters and the site, as well as making stormwater management a visible experience in order to create social support for an ecologically sensitive relationship between humans and the Detroit River. 
